Computer Science

(numbers from a calculation from elsewhere)
=====
Calculated reactions, lowest barriers found (gas phase, electronic energies; reactants and products apart; closed-shell steps only; ±0.5 kcal/mol)

From CC(C)(C)C.FC(Cl)C(=S)S
  CC(C)(C)CC(S)(S)C(F)Cl   energy change -11.4 kcal/mol, barrier 73.2 kcal/mol
  CC(C)(C)CC(=S)C(F)Cl.S   energy change 1.8 kcal/mol, barrier 77.1 kcal/mol
From NC12CCON1C2
  C=NC(=C)N.C=O   energy change -15.3 kcal/mol, barrier 35.2 kcal/mol
  N=C1CCONC1   energy change -15.4 kcal/mol, barrier 55.2 kcal/mol
  NC1(CCO)C=N1   energy change -17.1 kcal/mol, barrier 59.6 kcal/mol
  C=CC1(N)CN1O   energy change 8.1 kcal/mol, barrier 85.3 kcal/mol
=====
-- end --

Priority Queues

Table of Contents Quick Facts Introduction Implementation Exercises Quick Facts Time Complexity: \(O(\lg n)\) Space Complexity: \(O(n)\) Introduction Besides being the primary data structure for Heapsort, a heap is also used to implement a priority queue. A priority queue is a key-value data structure in which the keys are used to determine the priority of each element in the queue. There are two variants, maximum and minimum, and they support the following operations:

Master Theorem

Table of Contents Example: Merge Sort Example: Matrix Multiplication Example: Median Finding Example: Cormen et al. Exercise 4.5-2 In the study of Divide and Conquer Algorithms, a recurrence tree can be used to determine the runtime complexity. These notes focus on the master theorem, a blueprint for solving any recurrence of the form \[ T(n) = aT(n/b) + f(n). \]

Divide and Conquer Algorithms

Table of Contents Definition Solving Recurrences Example: Merge Sort Example: Multiplying Square Matrices Example: Convex Hull Example: Median Search Definition Divide and conquer algorithms are a class of algorithms that solve a problem by breaking it into smaller subproblems, solving the subproblems recursively, and then combining the solutions to the subproblems to form a solution to the original problem. Problems that can be solved in this manner are typically highly parallelizable. These notes investigate a few examples of classic divide and conquer algorithms and their analysis.

GPU Pattern: Stencils

____________
Easiest reactions found, calculated (gas phase, no zero-point energy; reactants and products apart; closed-shell steps only; from a machine-learned potential)

reactant: CC(=N)C(P)S.O=C=C=C1BC1
product: CC(=N)C(S)P/C(C=O)=C1/BC1
barrier: 33.7 ± 0.9 kcal/mol
reaction energy: -48.8 ± 0.8 kcal/mol

---

reactant: CN1COC(Br)(CF)O1
product: CN1COC(F)(CBr)O1
barrier: 42.8 ± 0.6 kcal/mol
reaction energy: -11.1 ± 0.6 kcal/mol

reactant: CN1COC(Br)(CF)O1
product: C=NCOC(O)(Br)CF
barrier: 58.1 ± 0.7 kcal/mol
reaction energy: -23.7 ± 0.7 kcal/mol

---

reactant: C/C(=C/C(C)Cl)N=O
product: CC(/C=C(\C)Cl)=N/O
barrier: 26.3 ± 0.6 kcal/mol
reaction energy: -13.8 ± 0.6 kcal/mol

reactant: C/C(=C/C(C)Cl)N=O
product: C=C/C=C(/C)N=O.Cl
barrier: 54.6 ± 2.1 kcal/mol
reaction energy: 15.7 ± 0.6 kcal/mol

reactant: C/C(=C/C(C)Cl)N=O
product: C/C=C/C(C)=N\OCl
barrier: 57.2 ± 2.1 kcal/mol
reaction energy: 27.4 ± 0.6 kcal/mol

reactant: C/C(=C/C(C)Cl)N=O
product: C=C(/C=C/C)N=O.Cl
barrier: 58.7 ± 2.1 kcal/mol
reaction energy: 20.8 ± 0.6 kcal/mol

reactant: C/C(=C/C(C)Cl)N=O
product: CO/N=C(C)\C=C\Cl
barrier: 62.2 ± 0.6 kcal/mol
reaction energy: -3.7 ± 0.6 kcal/mol

---

reactant: C=C1C=C[C@@](O)(NCCl)[C@H]1[SiH3]
product: C=N[C@]1(O)C=CC(=C)[C@@H]1[SiH3].Cl
barrier: 25.5 ± 0.8 kcal/mol
reaction energy: 14.1 ± 0.8 kcal/mol

reactant: C=C1C=C[C@@](O)(NCCl)[C@H]1[SiH3]
product: C=C1C=C/C(=N\CCl)C1[SiH3].O
barrier: 46.7 ± 0.8 kcal/mol
reaction energy: 4.0 ± 0.8 kcal/mol

---

reactant: CCC(C)(/C=N/C)OC
product: C=C(/C=N/C)CC.CO
barrier: 67.5 ± 0.6 kcal/mol
reaction energy: 14.2 ± 0.6 kcal/mol

reactant: CCC(C)(/C=N/C)OC
product: C=O.CCC1(C)CN1C
barrier: 78.8 ± 0.7 kcal/mol
reaction energy: 28.1 ± 0.6 kcal/mol

reactant: CCC(C)(/C=N/C)OC
product: C=N/C=C(\C)CC.CO
barrier: 89.2 ± 0.6 kcal/mol
reaction energy: 15.8 ± 0.6 kcal/mol

reactant: CCC(C)(/C=N/C)OC
product: CN[C@@H]1CC[C@@]1(C)OC
barrier: 97.7 ± 0.6 kcal/mol
reaction energy: 9.4 ± 0.6 kcal/mol

---

reactant: C#CC(Br)OC(C)C
product: CC(C)OC=C=CBr
barrier: 38.5 ± 0.6 kcal/mol
reaction energy: 0.2 ± 0.6 kcal/mol

reactant: C#CC(Br)OC(C)C
product: CC(C)OC1C=C1Br
barrier: 48.1 ± 0.6 kcal/mol
reaction energy: 15.3 ± 0.6 kcal/mol

reactant: C#CC(Br)OC(C)C
product: C=C=CBr.CC(C)=O
barrier: 48.5 ± 0.6 kcal/mol
reaction energy: 0.5 ± 0.6 kcal/mol

reactant: C#CC(Br)OC(C)C
product: CC1(C)CC(Br)=CO1
barrier: 61.6 ± 0.6 kcal/mol
reaction energy: -36.4 ± 0.6 kcal/mol

reactant: C#CC(Br)OC(C)C
product: CC1CCC(Br)=CO1
barrier: 72.0 ± 0.6 kcal/mol
reaction energy: -38.3 ± 0.6 kcal/mol

---

reactant: CC(C)=C1CCC(C)OC1
product: C=C(CCC(C)=O)C(C)C
barrier: 59.5 ± 0.4 kcal/mol
reaction energy: -2.4 ± 0.4 kcal/mol

reactant: CC(C)=C1CCC(C)OC1
product: C=C(C)C(=C)CCC(C)O
barrier: 76.6 ± 0.5 kcal/mol
reaction energy: 9.5 ± 0.4 kcal/mol

reactant: CC(C)=C1CCC(C)OC1
product: CCCCC(C=O)=C(C)C
barrier: 92.6 ± 2.1 kcal/mol
reaction energy: -0.9 ± 0.4 kcal/mol

---

reactant: O=C(Br)C1C=CC1=S
product: O=C(Br)/C=C/C=C=S
barrier: 22.4 ± 0.6 kcal/mol
reaction energy: -8.9 ± 0.6 kcal/mol

reactant: O=C(Br)C1C=CC1=S
product: O=C(Br)/C=C\C=C=S
barrier: 23.4 ± 0.6 kcal/mol
reaction energy: -8.7 ± 0.6 kcal/mol

reactant: O=C(Br)C1C=CC1=S
product: Br.O=C=C1C=CC1=S
barrier: 46.4 ± 0.6 kcal/mol
reaction energy: 31.0 ± 0.6 kcal/mol

reactant: O=C(Br)C1C=CC1=S
product: O=C(Br)C1=C(S)C=C1
barrier: 72.7 ± 0.6 kcal/mol
reaction energy: 27.9 ± 0.6 kcal/mol

-----
____________

Table of Contents Differential Equations Stencils Example: Basic Stencil Tiled Stencil Thread Coarsening Register Tiling Summary Questions Used in differential equations Frequently use higher precision Some similarity to convolutions Differential Equations Any computational problem requires discretization of data or equations so that they can be solved numerically. This is fundamental in numerical analysis, where differential equations need to be approximated.

GPU Pattern: Convolution

Table of Contents Convolution Properties of Convolutions Implementing a Convolution Kernel Constant Memory and Caching Tiled Convolutions Caching the Halo Cells This pattern involves tiling and input data staging. Recall from Lab 1 where we implementing a kernel to blur an image. This kernel worked on each individual output pixel by computing the weighted average of each pixel from the input image, centered on the output pixel location. When we implemented this, we set the weight of every pixel to 1. Whether you were aware of it or not, you implemented a convolution between an input image and weighted kernel.

GPU Performance Basics

Table of Contents Memory Coalescing Hiding Memory Latency Thread Coarsening Optimization Checklist Identifying Bottlenecks The Takeaway These notes are on “Chapter 6: Performance Considerations” from the book Programming Massively Parallel Processors (Hwu, Kirk, and El Hajj 2022). Memory Coalescing Global memory accesses are one of the largest bottlenecks in GPU applications. DRAM has high latency based on its design. Each cell has a transistor and a capacitor. If the capacitor is charged, it represents a 1. The process to detect the charges in these cells is on the order of 10s of nanoseconds. DRAM can read consecutive groups of cells via bursts. This means that if the data we wish to access is stored consecutively, it can be accessed within the same burst. Contrast that was random access, in which the DRAM will have to make multiple bursts to read the required data. Memory coalescing refers to optimizing our global memory accesses to take advantage of DRAM bursts.

CUDA Memory Architecture

Table of Contents Introduction Memory Access Memory Types Tiling Example: Tiled Matrix Multiplication Boundary Checking Memory Use and Occupancy Dynamically Changing the Block Size The Takeaway Introduction So far, the kernels we have used assume everything is on global memory. Even though there are thousands of cores that can effectively hide the latency of transferring data to and from global memory, we will see this delay will become a bottleneck in many applications. These notes explore the different types of memory available on the GPU and how to use them effectively.

CUDA Architecture

Table of Contents Architecture Block Scheduling Synchronization Warps Control Divergence Warp Scheduling Resource Partitioning Dynamic Launch Configurations The Takeaway Architecture A GPU consists of chip that is composed of several streaming multiprocessors (SMs). Each SM has a number of cores that execute instructions in parallel. The H100, seen below, has 144 SMs (you can actually count them by eye). Each SM has 128 FP32 cores for a total of 18,432 cores. Historically, CUDA has used DDR memory, but newer architectures use high-bandwidth memory (HBM). This is closely integrated with the GPU for faster data transfer.

Multidimensional Grids and Data

Table of Contents Summary Multidimensional Grid Organization Example: Color to Grayscale No longer embarrassing: overlapping data Matrix Multiplication What’s Next? Summary The CUDA Programming model allows us to organize our data in a multidimensional grid. The purpose of this is primarily for our own convenience, but it also allows us to take advantage of the GPU’s memory hierarchy. In Lab 0, we only required a single dimension for our grid as well as each block since the input was a vector. When performing computations on multidimensional data like matrices, we can match the dimensions of our launch configuration to the dimensions of our data.

Unrelated to the piece above, simulation data:
/*
Easiest reactions found, calculated (gas phase, electronic energies; reactants and products apart; closed-shell steps only; from a machine-learned potential)

reactant: C/C=C1\COC1(C)N
product: C/C=C(\CO)C(C)=N
reaction energy: -12 ± 1 kcal/mol
barrier: 41 ± 1 kcal/mol

reactant: C/C=C1\COC1(C)N
product: C=C=CC.CC(N)=O
reaction energy: 2 ± 1 kcal/mol
barrier: 65 ± 1 kcal/mol

reactant: C/C=C1\COC1(C)N
product: CCC(C=O)C(C)=N
reaction energy: -18 ± 1 kcal/mol
barrier: 70 ± 1 kcal/mol

reactant: C/C=C1\COC1(C)N
product: C=C1OC/C1=C\C.N
reaction energy: 21 ± 1 kcal/mol
barrier: 78 ± 1 kcal/mol


reactant: C=C(C)/C(=C\F)C1=CCO1
product: C=CC(=O)/C(=C/F)C(=C)C
reaction energy: -24 ± 1 kcal/mol
barrier: 27 ± 1 kcal/mol

reactant: C=C(C)/C(=C\F)C1=CCO1
product: CC1=C(C2=CCO2)C(F)C1
reaction energy: 2 ± 1 kcal/mol
barrier: 48 ± 1 kcal/mol

reactant: C=C(C)/C(=C\F)C1=CCO1
product: CC1(C)/C(=C\F)C12C=CO2
reaction energy: 24 ± 1 kcal/mol
barrier: 64 ± 1 kcal/mol

reactant: C=C(C)/C(=C\F)C1=CCO1
product: C=C(C)/C(CF)=C1\C=CO1
reaction energy: 3 ± 1 kcal/mol
barrier: 75 ± 1 kcal/mol


reactant: ClCC1=NCCO1
product: C/C=N\C(=O)CCl
reaction energy: 0 ± 1 kcal/mol
barrier: 68 ± 1 kcal/mol

reactant: ClCC1=NCCO1
product: Cl/C=C1/NCCO1
reaction energy: 14 ± 1 kcal/mol
barrier: 71 ± 1 kcal/mol

reactant: ClCC1=NCCO1
product: C=C1N=CCO1.Cl
reaction energy: 19 ± 1 kcal/mol
barrier: 73 ± 1 kcal/mol

reactant: ClCC1=NCCO1
product: OCCN=C=CCl
reaction energy: 34 ± 1 kcal/mol
barrier: 83 ± 1 kcal/mol


reactant: C=CCC(S)(CO)OC
product: C=CCC(=S)CO.CO
reaction energy: 14 ± 1 kcal/mol
barrier: 39 ± 1 kcal/mol

reactant: C=CCC(S)(CO)OC
product: COC1(S)CCCOC1
reaction energy: -7 ± 1 kcal/mol
barrier: 73 ± 1 kcal/mol


reactant: C=C=CC#CF.CC(N)P(C)C
product: C=CC=C=C(F)CP(C)C(C)N
reaction energy: -55 ± 1 kcal/mol
barrier: 58 ± 1 kcal/mol


reactant: C=C1NCSCC1=O
product: C=NC(=C)C(=O)CS
reaction energy: 13 ± 1 kcal/mol
barrier: 53 ± 1 kcal/mol

reactant: C=C1NCSCC1=O
product: C=C(O)C(=C)NC=S
reaction energy: 6 ± 1 kcal/mol
barrier: 58 ± 1 kcal/mol

reactant: C=C1NCSCC1=O
product: CC1=NCSCC1=O
reaction energy: -8 ± 1 kcal/mol
barrier: 59 ± 1 kcal/mol

reactant: C=C1NCSCC1=O
product: C=C1NC[S+]2[CH-]C12O
reaction energy: 55 ± 1 kcal/mol
barrier: 68 ± 1 kcal/mol

reactant: C=C1NCSCC1=O
product: CC1=[NH+]CSC=C1[O-]
reaction energy: 18 ± 1 kcal/mol
barrier: 71 ± 1 kcal/mol

reactant: C=C1NCSCC1=O
product: C=C1N2CSCC12O
reaction energy: 28 ± 1 kcal/mol
barrier: 75 ± 1 kcal/mol


reactant: C=C(Br)C#CS
product: C=C(Br)C=C=S
reaction energy: -15 ± 1 kcal/mol
barrier: 43 ± 1 kcal/mol

reactant: C=C(Br)C#CS
product: Br.C=C=C=C=S
reaction energy: 18 ± 1 kcal/mol
barrier: 48 ± 1 kcal/mol

reactant: C=C(Br)C#CS
product: C=C=C=C(S)Br
reaction energy: 8 ± 1 kcal/mol
barrier: 57 ± 1 kcal/mol


reactant: COCSNCC(C)[SiH3]
product: CC([SiH3])CN.COC=S
reaction energy: -1 ± 1 kcal/mol
barrier: 60 ± 1 kcal/mol

reactant: COCSNCC(C)[SiH3]
product: C=O.CSNCC(C)[SiH3]
reaction energy: 11 ± 1 kcal/mol
barrier: 80 ± 1 kcal/mol


reactant: O=C[C@](Cl)(CS)N[C@H](S)Br
product: Br.O=CC(Cl)(CS)NC=S
reaction energy: 4 ± 1 kcal/mol
barrier: 19 ± 1 kcal/mol

reactant: O=C[C@](Cl)(CS)N[C@H](S)Br
product: Cl.O=C/C(CS)=N/C(S)Br
reaction energy: 14 ± 1 kcal/mol
barrier: 31 ± 1 kcal/mol

reactant: O=C[C@](Cl)(CS)N[C@H](S)Br
product: Br.O=CC(Cl)(CS)/N=C/S
reaction energy: 12 ± 1 kcal/mol
barrier: 34 ± 1 kcal/mol

reactant: O=C[C@](Cl)(CS)N[C@H](S)Br
product: O=C[C@](Cl)(CS)[NH2+][C@H]([S-])Br
*/

Heterogeneous Data Parallel Computing

Table of Contents Key Concepts Summary CUDA C Programs Example: Vector Addition Error Checking Key Concepts Task Parallelism vs. Data Parallelism kernels threads grids blocks global memory data transfer error checking compilation of CUDA programs Summary This topic introduces the basics of data parallelism and CUDA programming. The most important concept is that data parallelism is achieved through independent computations on each sample or groups of samples. The basic structure of a CUDA C program consists of writing a kernel that is executed independently on many threads. Memory must be allocated on the GPU device before transferring the data from the host machine (CPU). Upon completion of the kernel, the results need to be transferred back to the host.


Table of Contents What is MapReduce? Hadoop Distributed File System (HDFS) MapReduce Overview Hadoop v2 AKA YARN Summary These are my personal notes from the book Fundamentals of Database Systems by (Elmasri and Navathe 2015). I highly recommend reading the original source material. The contents of the article should only serve as a brief overview of the topic.

Distributed Databases

Table of Contents Overview Data Fragmentation Data Replication Data Concurrency Distributed systems excel at partitioning large problems into smaller chunks that can be processed in parallel. This requires parallel thinking instead of serial thinking. Many algorithms and solutions that run serially may be easier to adapt to parallel applications than others. Distributed solutions are the natural next step to scaling up a system. In the context of databases, the main challenges related to distribution, replication, distributed transactions, distributed metadata management, and distributed query processing.